Sunday, May 06, 2007

My Newest Worst Enemy...KIDNEY STONES!!!

Oh yes, folks...finally figured out why I was having all that blood in my urine (hematuria). My specialist had made me an appointment for a urologist for this Wednesday to figure out why I was having hematuria with no other symptoms. Well, Friday night around 8 or 9p, I felt that something just "wasn't right"...I had a dull aching sensation in my left lower abdomen that wouldn't go away; felt like I needed to urinate every 2 minutes; and my urine was blood red, I knew what this meant! I called the OBGYN on call and gave him my symptoms, to which he was like: "well, unfortunately there's really nothing we can do for pregnant women who are passing kidney stones, just drink aLOT of water and go to the hospital immediately if you experience any fever or chills (infection)." I knew there was no narcotic that I could take while being pregnant (BY PERSONAL CHOICE), I geared up for what would be the worst pain I have EVER been through and worst night I have ever experienced in my life...WITH NO MEDICATION.

Now keep in mind, when patients arrive to the ER, writhing in agony with a kidney stone, they are immediately hooked up to an IV and given STRONG narcotics around the clock to control their pain...except PREGNANT women. They might get a weaker narc that doesn't really help all that much with the pain (and to which I would never feel comfortable taking any type of narc while pregnant...especially with my pregnancy being so high risk with quadruplets!). Ironically, they say that kidney stones hurt worse than giving birth! and pregnant women are at a much higher risk of developing stones!!! GO FIGURE, right?! NOT FAIR?!

[a table of results, not part of this piece]
'''
Addition: 10 computed examples (electronic energies, gas phase; relative to separate molecules; closed-shell steps only; machine-learned potential)

(barrier, reaction energy; kcal/mol)
CC(CBr)N=O.CNC=N | CNC(N)O/N=C(/C)CBr | 16 ± 1 | -28 ± 1
O/C(Cl)=C(\F)Br.S=C=NP1C=N1 | O=C(Cl)C(F)(Br)/C(S)=N/P1C=N1 | 27 ± 1 | -18 ± 1
C=C=C=C(N)Br.C=NOCC=O | C=C=C(CNOCC=O)C(=N)Br | 28 ± 1 | -27 ± 1
C=CC(=O)CN.NC(O)(O)PO | C=C[C@](O)(CN)O[C@@](N)(O)PO | 36 ± 1 | -7 ± 1
CONCS.O=C=C1CC=N1 | CONCSC1CC(C=O)=N1 | 39 ± 1 | -31 ± 1
O/C(Cl)=C(\F)Br.S=C=NP1C=N1 | F/C(Br)=C(/Cl)O/C(S)=N\P1C=N1 | 39 ± 1 | +7 ± 1
C/N=C\SSC.C=COCC | C=N[C@H](SSC)[C@@H](C)OCC | 43 ± 1 | -18 ± 1
CC1=NOC1Br.CN(N)C=C=S | CN(C=C=S)N[C@]1(C)NO[C@H]1Br | 44 ± 1 | -15 ± 1
OCS/N=C/F.SN1CC=CC1 | F/C=N/SCOC1CCN(S)C1 | 54 ± 1 | -17 ± 1
CSCC=S.N#CP1C=CC1 | CSCC(=S)C(=N)P1C=CC1 | 60 ± 2 | -7 ± 1

* * *

Calculated reactions, lowest barriers found (gas phase, electronic energies; products apart)

{
 "reactant": "CO[C@H](Br)[C@@](S)(Br)[C@H](C)O",
 "reactions_kcal_mol": [
  {
   "product": "Br.CO[C@H](Br)C(=S)[C@H](C)O",
   "reaction_energy": 14,
   "barrier": 44,
   "error": 1,
   "type": "loss of hydrogen bromide"
  },
  {
   "product": "Br.CO/C(Br)=C(/S)C(C)O",
   "reaction_energy": 20,
   "barrier": 48,
   "error": 1,
   "type": "loss of hydrogen bromide"
  },
  {
   "product": "COC(Br)/C(Br)=C(\\C)O.S",
   "reaction_energy": 14,
   "barrier": 72,
   "error": 2,
   "type": "loss of hydrogen sulfide"
  },
  {
   "product": "CO/C(Br)=C(\\Br)C(C)O.S",
   "reaction_energy": 24,
   "barrier": 72,
   "error": 2,
   "type": "loss of hydrogen sulfide"
  },
  {
   "product": "C=C[C@](S)(Br)[C@@H](Br)OC.O",
   "reaction_energy": 16,
   "barrier": 76,
   "error": 1,
   "type": "loss of water"
  },
  {
   "product": "CCO.COC(Br)C(=S)Br",
   "reaction_energy": 25,
   "barrier": 78,
   "error": 2,
   "type": "loss of ethanol"
  }
 ]
}

* * *

Loss of hydrogen, calculated barrier and reaction energy (electronic energies, gas phase; relative to separate molecules; products apart, ions in contact; closed-shell steps only; from a machine-learned potential, ±0.5 kcal/mol)

(barrier, reaction energy; kcal/mol)
- BC[SiH2]C=O.FCNS → C=[NH+][S-].O=C[SiH2]CBF.[H][H]: 6, -11
- CP1CCOC2([BH2-][NH2+]2)C1 → CP1CCOC2(BN2)C1.[H][H]: 50, 31
- CNC1=C(S)CC1 → C/N=C1\CCC1=S.[H][H]: 58, 30
- C/C(ON)=C(\P)Cl → C=C(ON)C(=P)Cl.[H][H]: 59, 37
- C/C(O)=C(\O)C(C)(C)C → C=C(O)C(=O)C(C)(C)C.[H][H]: 62, 16
- N/N=C(/O)S → N=NC(O)=S.[H][H]: 63, 37
- CC(C)C/C(N)=C\S → CC(C)/C=C(/N)C=S.[H][H]: 64, 31
- C=C(Cl)CC(C)[SiH3] → CC1CC(Cl)=C[SiH2]1.[H][H]: 77, 9
- CON([SiH3])C(C)(C)F → CON1[SiH2]CC1(C)F.[H][H]: 78, 26
- CC(O)C[NH3+] → CC(O)C=[NH2+].[H][H]: 86, 33
- CCN(CC)[SiH2]Cl → CCN1[C@@H](C)[Si@H]1Cl.[H][H]: 92, 50
- CNCNCCl → CN/C=N/CCl.[H][H]: 94, 22
'''

So from 9-10p, I am still having this moderate dull ache in my lower left stomach which eventually turns into INTENSE STABBING pains in my left lower back (kidney area). There is NO position you can get into, NO amount of rubbing or massage, NOTHING (except pain meds) that can make you feel comfortable. The intense torture lasted from about 10:00p to 7:00am...just imagine if you will:

Suz, pregnant with quadruplets, yelling, screaming, bawling, barely breathing, shrieking to "make it stop...make it stop...please God...make it go away"...intense cramping and tears....nonstop tears...NOTHING made me feel better...NOTHING.

This is kinda funny: meanwhile, Joe is getting sick with allergies/cold/sinuses and took 3 shots of NyQuil before this started he was kinda out of it the whole time (lucky for him!). After several hours of this, I finally kicked Joe out of bed and made him go upstairs around 4am. There was nothing he could do to make me feel better and there was no need for him to have to hear me moaning in agony.

I was SOOOO completely exhausted: physically, mentally, spiritually...I was stumbling to the restroom every 5 minutes for hours. I would cry so hard that I would finally "mildly" pass-out out of pure exhaustion for a couple of minutes, then wake up to the extreme cramping in my side. Several times throughout the night, I remember "passing" least 3 times that I know of. (no, I did not strain my urine to figure out the stone composition..I could have cared less at the time). I kept a hand on my tummy at all times to make sure I wasn't contracting and that the babies weren't in any distress. Throughout my time on the porcelain throne, I kept checking to make sure that I wasn't having any vaginal bleeding or abnormalities going on down there...

Oh yes, and another fun side note...while straining during these longest hours of my life, I got a nose bleed! haha! Anything else? Goodness gracious! So there I sit in excruciating pain, with toilet paper hanging out of my nostril!

Finally, at 7:00am Saturday morning, the stabbing in my back had reverted back into a mild dull ache and I was able to void without any urinary blockage for the first time in hours. Oh, it felt SOOOO good to be able to void without difficulty! I was overwhelmed with the most calming, peaceful feeling of this nightmare finally being least for the time being. Needless to say, I spent the entire Saturday in bed, recuperating and completely exhausted like you wouldn't believe. Feeling great today! But nervous because I know that kidney stones hardly ever attack just once...I am paranoid everytime I use the restroom now--hoping not to see any shade of pink! (TMI? sorry..)

Whew...long post...sorry...just want to journal it so I can always remember. Also, I just wanted to thank all of you for your support and kind advice you have given me. I understand that my last couple of posts have included various medical concerns, but fret not my fellow bloggers- in knowing that my awesome team of health care professionals are right on top of it and that I am doing well! Please know that I am a healthcare professional and I am also "anal" about every aspect of my life--a little too much...meaning, I research everything!...even the most insignificant decision I make.

Unrelated to the piece above, a table of results:
~~~
Isomers by computed energy, kcal/mol (electronic energies, gas phase; best shapes found; from a machine-learned potential, ±0.6 kcal/mol)

isomer,energy
CC(=O)[C@H](F)[C@H](C)N,0
CC(=O)[C@H](F)[C@@H](C)N,0
C/C(O)=C(\F)C(C)N,9
C/C(F)=C(\O)C(C)N,10

isomer,energy
C[C@@H](F)[C@H]1CC(=O)O[SiH2]1,0
C[C@H]1[SiH2]OC(=O)[C@]1(C)F,2
C[C@]1(F)C(=O)C[C@H]1[SiH2]O,23
C[C@@]1(F)[C@H]2C[C@]1(O)O[SiH2]2,32
C[C@@]1(F)[C@@H](CC=O)[Si@@H]1O,44

isomer,energy
C=C1C(=C)[N+]([O-])=C1CC,0
C/C=C(\N=O)C1=C(C)C1,27
C=C1C/C1=C(\CC)N=O,28

isomer,energy
C/N=C(\CN)CCC(C)O,0
C[C@H](O)CC[C@@]1(CN)CN1,7
C[C@H](O)CC[C@@]1(CN)[CH-][NH2+]1,55

isomer,energy
C[Si@H]1NC[C@@H](Cl)O1,0
O=CCN[SiH2]CCl,45
ClCC1N[SiH2]CO1,47
ClC1CN[SiH2]CO1,48
OC[SiH2]N/C=C/Cl,58
ClC1C[NH2+][SiH-]CO1,84
COC(Cl)CN=[SiH2],87
Cl[C-]1C[NH2+][SiH2]CO1,119

isomer,energy
C/C=C/CC(C)(O)CC,0
CC/C=C/C(C)(O)CC,2
CC[C@H]1C[C@](C)(CC)O1,6

isomer,energy
C=NC=C=C(N)C#N,0
C=NC#CC(=N)C=N,14
N=C1CN=C=C=C1N,23
C=NC#CC(N)=C=N,29
C=NC#CC1(N)C=N1,42
NC1=C=C=NCN[C]1,53

isomer,energy
CC(C)=C(C)/C(O)=C/N,0
C=C(C)/C(C)=C(/O)CN,1
CC(C)C1(C)O/C1=C\N,21

isomer,energy
CC(C)(C#N)S/C=C(\Cl)CCl,0
CC(C)=C=NC(Cl)(C=S)CCl,29
CC(C)(Cl)C#[N+]/C(=C/[S-])CCl,34

isomer,energy
CC(=O)CCCC(C)=O,0
CC1=CCCC(C)(O)O1,3
CC/C=C(/C)OC(C)=O,4
CC(=O)CC/C=C(/C)O,7
C=C(O)CCCC(C)=O,11
C/C(O)=C/C/C=C(/C)O,22

-----

Computed reactions and their energies (gas phase, no zero-point energy; products apart; ±0.6 kcal/mol)

{"reactant": "C[C@H]1B(S)NC(=S)[C@H]1C", "reactions_kcal_mol": [{"product": "C[C@H]1B(S)N=C(S)[C@H]1C", "reaction_energy": 20.3, "type": "[1,3] hydrogen shift"}, {"product": "CCC(C)C(=S)NB=S", "reaction_energy": 18.2}, {"product": "CC1=C(S)NB(S)C1C", "reaction_energy": 13.1}, {"product": "C=CB(S)N/C(S)=C/C", "reaction_energy": 31.8}, {"product": "CC1=C([S-])[NH2+]B(S)C1C", "reaction_energy": 46.6, "type": "hydrogen shift"}, {"product": "CCC(C)C(=S)/N=B/S", "reaction_energy": 37.1}]}


{"reactant": "C/C(S)=C(\\C)NCO", "reactions_kcal_mol": [{"product": "C/C(=[NH+]\\CO)C(C)[S-]", "reaction_energy": 14.3, "type": "[1,2] hydrogen shift"}, {"product": "C=O.CC(=N)C(C)S", "reaction_energy": 15.6, "type": "loss of formaldehyde"}, {"product": "C/C(N)=C(\\C)S.C=O", "reaction_energy": 16.5, "type": "loss of formaldehyde"}, {"product": "C=N/C(C)=C(/C)S.O", "reaction_energy": 12.3, "type": "loss of water"}, {"product": "CC(=S)/C(C)=N/CO.[H][H]", "reaction_energy": 30.5, "type": "loss of hydrogen"}, {"product": "CC(=N)C(C)=S.CO", "reaction_energy": 17.3, "type": "loss of methanol"}]}


{"reactant": "C=C[C@H]1SS[C@H]1C", "reactions_kcal_mol": [{"product": "C=CSS/C=C\\C", "reaction_energy": 2.4}, {"product": "C=CC1C(C)S1=S", "reaction_energy": 10.7, "type": "[1,2] shift of a group"}, {"product": "C=CSS/C=C/C", "reaction_energy": 1.8}]}


{"reactant": "CC=C=C(N=O)OCCl", "reactions_kcal_mol": [{"product": "C/C=C(\\Cl)C1=NOCO1", "reaction_energy": -45.5}, {"product": "C=CC1=C(OCCl)N1O", "reaction_energy": 19.8}, {"product": "CCC#CN=O.O=CCl", "reaction_energy": 11.1}]}
~~~

For example, when Joe and I were thinking about getting a dog, I did about 3-4 months of hardcore research regarding what breed would be the best fit for us, for an apartment, etc. When we had decided on a Beagle, I bought about 5 different Beagle books and spoke with breeders and vets about everything having to do with this breed.

SO, know that throughout this entire pregnancy, from the first day we found out we were expecting quads, I have done nothing but research, research, research. And thank God for my medical background, because I understand everything that I am reading and learning about. Multiple pregnancies, especially quads, are different than any other type of pregnancy out there. The rules are different, the health implications and concerns are care is going to be completely different. Every health care professional/specialist who is involved in my care, is operating consistently with what I have researched (through books, other parents of quads/multiples, other specialists, other anesthesiologists that I know, other nurses that I know)...I am 100% confident in the care I am receiving...from this diet, to my weekly appointments, to all the prenatals/vitamins/medications that I am taking. I am 100% confident in my team of specialists who handle nothing but high-risk, multiple-birth pregnancies and have been doing so for longer than I have been alive. So please rest assured that I am researching every little aspect of my care that I am receiving and it all matches up! In the healthcare field, each person is viewed holistically, as an individual with different concerns and thus have individualized plans of care is exactly what I need...for ME. Keep those prayers coming! Sorry for the novel!! ;)


  1. Anonymous4:13 PM

    I will keep praying for your health and the babies too. May God keep you safe and secure in His care. You are going to be so blessed with four precious children to care for. I love to read about your experiences!
    A sister in Christ
    JoAnn M.

  2. Suzanne,
    I found your blog through Audrey Turley. I know exactly what you are talking about...I also developed kidney stones while pregnant with my son. I stayed in the hospital for two days while they pumped fluids into me. I did pass it weeks later. I do believe the pain was worse than labor. I remember just being in agony.

    I continue to pray for you, Joe and those beautiful babies.

    Take care,
    Alexis Clanton

  3. Wow - I had no idea that kidney stones were so painful to pass or that pregnant women couldn't get any kind of pain meds. I can't even imagine! So sorry you experienced that and I just said a prayer that you will never have to experience that again!!

  4. I'm very sorry that you had to experience this. I've had more than a dozen kidney stones and had another last week or the week before. It's not terribly pleasant, that's for sure.

    However, it's not true that you can't take narcotics (SHORT TERM) when you're pregnant. I've been given both codeine and percocet during my pregnancies. My husband's a pharmacist and pretty conservative about what he'll let me take what with the triplets and all, and he said that with pregnancy you can take just about any narcotic as long as it isn't long-term. (Admittedly, neither codeine nor percet does much to help the pain of kidney stones, but it IS better than nothing)

    While I know that you're more likely to get a kidney stone after you've already had one, most people I know have had one, maybe two, kidney stones in their lives. I'm the exception. So I wouldn't worry too much that you're in for a lifelong battle of stones.

  5. Suzanne-
    I had my one and only kidney stone episode when I was 28 weeks pregnant with Matthew. I have had lots of pregnant friends who have had the same thing. From what I understand, it is fairly common in pregnant women! If it makes you feel better, I thought passing my stone was more painful than labor, so the worst is over!

  6. Suz- I can't even imagine passing kidney stones! I'm so sorry you had to go through all of that pain plus a nosebleed. Is there anything you can do to prevent kidney stones?
    On another note: Isn't it funny how people seem to want to give you medical advice and question what your health care providers are telling you. You may have to make this blog an invite only with as many anonymous "tips" you are receiving. Keeping you in my prayers:) Love ya.

  7. Anonymous9:54 PM

    Hi, Suzanne,
    I don't know if you remember me from Harding. I graduated in Dec. 2001 with a BSN. I have been following your blog after Lindsey E. told me about your situation. I, too, have struggled with infertility. We do have one child so far--he is 2 1/2 years old. He is my pride and joy! Anyway, I had trouble with kidney stones when I was pregnant. My doctor prescribed a low dose of Vicodin, which is supposed to be safe. I really can't believe that your doctors didn't give you anything for pain! You may want to research Vicodin just in case you have more problems. I just had one episode during pregnancy, but I've had two other episodes when I was not pregnant. I have really enjoyed reading your story, and I have and will continue to pray for you and your growing family.

  8. I am sorry that you are in so much pain, just drink lots of fluids, and rest. Be glad you have passed the stones, now just rest.

  9. crazy! so sorry about all of you out there who have experienced stones! especially while pregnant! i, personally, would never feel comfortable taking ANY narcotic with these four, tiny babies inside of me...just too risky and not worth it for me. i feel like i can get through anything now that i've gotten through stones with no meds! ;)

  10. Suz- First- You know I love you and I am glad to hear you are doing your research : ) That's my Suz. So sorry to hear about the kindey stones! It sounds horrible! Sometimes when pregant women come in we give them the "safe"- class B- narcotics for stones- but you know me I would tough it out too. You know I have read that sometimes women who have to have -sections grieve b/c they didn't have a "natural" birth process- Well now you can say you did it!- Maybe that's why you had the stones- I really hope they don't come back!!! I'll be praying about that for you. Love Mo and Fam

  11. Suz, BLESS YOUR HEART!!! My husband rushed me to the hospital 9 months pregnant thinking I was in labor when it turned out to be kidney stones!!!! I feel you!! It IS worse than labor. They kept me overnight to pump fluids and observe me!! I passed it the next day and then a week later I had my daughter!! Hope you are feeling much better!!! Take care! Melanie

Pasted in at this point: a table of results
Calculated reaction path (gas phase, electronic energies; machine-learned potential, ±0.5 kcal/mol)

CC#CN(S)CN → C=N.CC=C=NS

Start (Å)
C 0.54 1.35 2.61
C -0.00 0.83 1.35
C -0.50 0.44 0.32
N -1.01 0.01 -0.86
S -2.29 -1.10 -0.76
C 0.01 -0.25 -1.91
N 0.89 -1.36 -1.70
H 1.13 2.24 2.43
H 1.17 0.61 3.11
H -0.27 1.62 3.28
H -1.66 -2.14 -0.17
H -0.55 -0.41 -2.83
H 0.59 0.66 -1.99
H 0.39 -2.24 -1.69
H 1.40 -1.26 -0.83

Saddle point (Å), 39 kcal/mol above the start
C 0.88 0.70 2.27
C 0.23 0.32 0.98
C -0.77 0.56 0.25
N -1.46 0.52 -0.83
S -2.75 -0.62 -0.87
C 0.25 -0.25 -2.03
N 0.99 -0.93 -1.19
H 1.54 1.56 2.13
H 1.48 -0.12 2.65
H 0.13 0.96 3.01
H -2.33 -1.47 0.08
H -0.46 -0.73 -2.69
H 0.52 0.78 -2.21
H 0.68 -1.90 -1.11
H 0.93 -0.40 -0.10

Product (Å), 6 kcal/mol from the start
C 0.61 0.94 2.40
C 0.46 0.43 1.00
C -0.65 0.52 0.31
N -1.66 0.66 -0.38
S -2.86 -0.56 -0.45
C 0.49 -0.59 -2.49
N 1.25 -1.32 -1.77
H 1.34 1.75 2.44
H 0.96 0.15 3.06
H -0.34 1.32 2.79
H -2.30 -1.48 0.36
H -0.36 -0.96 -3.05
H 0.69 0.47 -2.54
H 0.93 -2.29 -1.81
H 1.30 -0.02 0.49

Bond lengths, start to saddle to product (Å; atoms in order): N4–C6 1.48, 2.22, 3.26; N7–H15 1.01, 1.22, 2.61; C2–H15 3.33, 1.47, 1.08

  12. Suzanne,
    I have no advice to give-be it good or bad-but I did want to say that I am praying for you in this pregnancy. I found your blog from the Murray Crew Blog. (They are friends of mine.) I have to say that I'm rather addicted to reading your updates! :-) Multiples fascinate me-along with the fact that I LOVE children and was a nanny for twins several years ago!
    It's been great to "see" how God is blessing you throughout this pregnancy-even in the trials.
    I wish you the best throughout the rest of the pregnancy and for the sake of us that enjoy reading your story-I hope you don't make it 'invite only'!
    Many prayers for you, your husband, and four precious little ones. (oh-Shiloh too!) :-)
    ~Jaime W.

  13. Suz,

    OMG!!!! I am so sorry to hear about the kidney stones. I have never had them, but you painted a clear picture of what you went through...and then a nosebleed on top of it!?!? Just make sure Joe doesn't take 3 shots of Nyquil when it's anywhere close to the time you deliver:0 Hoping that you don't get anymore stones. Carrying 4 babies is enough work.
    God bless,

  14. Anonymous12:08 AM

    I am sooo sorry to hear about the kidney stones!! You're definitely gonna be building up that pain tolerance, that's for sure! I will pray they do Not come back!

  15. Anonymous6:23 AM

    The ONLY time I saw my father cry was when he had ONE kidney stone...He ended up on an ambulance to the hospital!

    I am so amazed that you passed the kidney stones WITH NO DRUGS--I'm proud that you chose to go drug free because of your babies. You are already a good mommy.

    I'm glad it's all over. I know you are going through hardships right now, but you are strong and a woman of the LORD. I'm praying for you!

  16. Never had them either but my sis suffers from them often... I knew they were bad but what a vivid picture. I will pray that this was the only and last one you ever get...

    I am glad you posted about the medic side of it (Staff attending to you). As long as you are confident in your providers then that is all that matters. I am sure you are in good hands and so glad that they are there for you.
    We ask because we care... and now that we know you are on top of it....there is "No Worries"
    It is so nice that all the guidance that you have been given can been backed up in your research results.. That has got to be such a relief.

    As always, I will continue to lift you in prayers for the much needed recovery, recup, energy, peace, and confidence. I know that you are in Gods hands and he is whispering in your babies ears telling them that you are a winner...and how lucky they are to be carried by you, too....
    WITH LOVE, JoLee and Family

  17. I'm so sorry! I cannot even imagine going through that! And on top of everything else, you get a nose bleed!

    You should print out all of your "journals" and submit them as a book. It would be great for other moms of multiples!

  18. Anonymous8:53 AM

    Hi there...I found your blog thru a friend of a friend and have been reading your story ever since. Add me to the list of those that had kidney stones while pregnant with twins. Not fun! And I know how you feel about anticipating another, it's like you are waiting for the other shoe to drop. Hang in there. You are on my prayer list.


  19. Oh my goodness Suz, all I can say is BLESS YOUR HEART!!!!! That sounds horrible and now the rest of your pregnancy and labor should be a breeze compared to that! You are a super woman who will be a super mom! I'm so glad you are feeling better and I pray that you won't have any more stones to pass.

  20. oh my gosh, you poor thing. that sounds like such an awful ordeal. But I'm glad to hear that it is over and you are feeling better!

  21. I was cringing the entire time I read your post. I can't imagine how horrible that was for you and I'm so sorry you had to go through it. I'll pray that the worst is behind you and the rest of your pregnancy will be much better!!

  22. I came across your blog last week. I had the exact same thing happen to me last month...I'm pregnant with twins and starting passing a lot of blood w/ clots. It took me a day to realize it wasn't vaginal. Initially I had no pain at all and then boom- talk about pain! It was a large kidney I know what you went through. No fun at all! My March 30th post could be a duplicate of yours. Sorry you had to go through that. I can't even imagine how scary that was with four babies, when I fear every little thing w/ two. Sending many prayers your way for the health of you and your babies.


  23. Anonymous7:47 PM

    Hey there-I have been keeping up with your blog thru Terri Lee. I admire you and your hubby and wish you nothing but the best. On the kidney stone thing. Take it from someone who's been there....I am SOOOOO sorry that you can't do the meds. I have had 8 and 3 surgery's. Fortunatly I wasn't pregnant at the time. My uroligist is great. He told me 4 tbsp of lemon juice a day will keep them from forming (suppose to anyway). This shouldn't hurt the babies. Just add it to water. I will continue to keep you in my prayers. Stephanie Daughtrey

  24. I am a blog-stalker, but love reading about your pregnancy. being a nurse, also, I found this post so funny and "nursy". I am so sorry you had to experience kidney stones ever, especially while pregnant. I am praying for you and the kids!

  25. Happy Birthday!!!!!


  27. GOODNESS GRACIOUS! I can only imagine what that felt like...and you had to be dealing with WHILE PREGNANT. I'm so sorry you had to go through that but at least it's over--and we'll pray you don't experience it again. I have had doctors say drink lemonade and lots of it to prevent kidney stones! Couldn't hurt. Take care! EJW
